**Material**
/*
Loss of ethane, calculated barrier and reaction energy (gas phase, no zero-point energy; products apart; closed-shell steps only; machine-learned potential)

(barrier, reaction energy; kcal/mol)
- C=C/C=C/C(C)(C)CC → C=C/C=C/C(=C)C.CC: 110.2 ± 0.4, +18.1 ± 0.4
- CCC(=N)[Si](N)(N)C(C)O → CC.CC(O)[Si](N)(N)C#N: 95.4 ± 0.7, -5.4 ± 0.7
- CCC1(O)[SiH2]CCN1P → CC.O=C1[SiH2]CCN1P: 87.5 ± 0.6, -1.9 ± 0.7
- CCC(O)/C=C(/C)F → C/C(F)=C/C=O.CC: 93.8 ± 0.6, +11.2 ± 0.6
- CCC(=O)CC(C)=N → CC.CC(=N)C=C=O: 86.9 ± 0.6, +24.9 ± 0.6
- CCNCC(=N)CC → CC.CCNCC#N: 101.0 ± 0.6, +6.8 ± 0.6
- CCC/C(CC)=C(/N)NC → C=C(CC)/C(N)=N/C.CC: 65.5 ± 0.7, +9.2 ± 0.7
- CCC1(CN)[BH2-][SH+]1 → CC.NCC1=[S+][BH2-]1: 60.3 ± 0.5, +26.8 ± 0.5
- CCC(C)[SiH2]Br → C=C[SiH2]Br.CC: 88.0 ± 2.0, +23.2 ± 0.4
- CCC(C)(CC)C(N)N → C=C(CC)C(N)N.CC: 110.9 ± 0.6, +20.4 ± 0.6

-----

[R]C1=CC1 with formic acid (addition): computed barriers for 6 substituents R (electronic energies, gas phase; relative to separate molecules; lowest routes found)

R = 2-hydroxyethyl: O=CO.OCCC1=CC1 → OCCC1(OCO)C=C1

| R | barrier (kcal/mol) | reaction energy (kcal/mol) |
|---|---|---|
| 2-hydroxyethyl | 46.4 ± 0.4 | 8.4 ± 0.4 |
| carboxymethyl | 46.6 ± 0.4 | 5.1 ± 0.4 |
| H | 46.8 ± 0.2 | 6.3 ± 0.2 |
| allyl | 47.2 ± 0.4 | 7.7 ± 0.4 |
| hydroxymethyl | 47.4 ± 0.4 | 5.7 ± 0.3 |
| 4-methylphenyl | 49.3 ± 0.5 | 10.6 ± 0.5 |

-----

Calculated reactions, lowest barriers found (gas phase, electronic energies; reactants and products apart; closed-shell steps only; ±3 kJ/mol)

# CC1=NC1=O.C[C@@H]1N[Si@H]1C

| product | barrier (kJ/mol) | reaction energy (kJ/mol) | kind |
|---|---|---|---|
| CC1[NH+](C2(C)N=C2[O-])[SiH]1C | 8 | -32 | addition |
| C[C@@H]1N[Si@H]1C[C@@]1(C)N=C1O | 288 | -50 | addition |

---

# COSC#CCl.N=C1C=NCO1

| product | barrier (kJ/mol) | reaction energy (kJ/mol) | kind |
|---|---|---|---|
| CO[S+]=C=C(Cl)N1C=C([NH-])OC1 | 76 | -21 | addition |
| COS/C(=C\Cl)C1N=COC1=N | 152 | -201 | addition |

---

# CC1=C(C)CC(N=N)=CC1

| product | barrier (kJ/mol) | reaction energy (kJ/mol) | kind |
|---|---|---|---|
| CC1=C[C@@H](N=N)[C@@H]2C[C@]12C | 303 | +64 |  |

---

# CC1C=[O+][B-](C)(CO)C1

| product | barrier (kJ/mol) | reaction energy (kJ/mol) | kind |
|---|---|---|---|
| CCB1C[C@@H](C)[C@H](O)O1 | 156 | -168 |  |
| CB1COC(C(C)C)O1 | 178 | -136 |  |
| C=CCCOB(C)CO | 259 | -37 |  |
| CCC[B-]1(C)COC=[O+]1 | 270 | -49 |  |
| CCCB(C)CO.[C-]#[O+] | 372 | +49 | loss of carbon monoxide |
*/

**Request**
Starting at the line with "allyl", write out the rest of the lines further up.

**Reply**
| allyl | 47.2 ± 0.4 | 7.7 ± 0.4 |
| hydroxymethyl | 47.4 ± 0.4 | 5.7 ± 0.3 |
| 4-methylphenyl | 49.3 ± 0.5 | 10.6 ± 0.5 |

-----

Calculated reactions, lowest barriers found (gas phase, electronic energies; reactants and products apart; closed-shell steps only; ±3 kJ/mol)

# CC1=NC1=O.C[C@@H]1N[Si@H]1C

| product | barrier (kJ/mol) | reaction energy (kJ/mol) | kind |
|---|---|---|---|
| CC1[NH+](C2(C)N=C2[O-])[SiH]1C | 8 | -32 | addition |
| C[C@@H]1N[Si@H]1C[C@@]1(C)N=C1O | 288 | -50 | addition |

---

# COSC#CCl.N=C1C=NCO1

| product | barrier (kJ/mol) | reaction energy (kJ/mol) | kind |
|---|---|---|---|
| CO[S+]=C=C(Cl)N1C=C([NH-])OC1 | 76 | -21 | addition |
| COS/C(=C\Cl)C1N=COC1=N | 152 | -201 | addition |

---

# CC1=C(C)CC(N=N)=CC1

| product | barrier (kJ/mol) | reaction energy (kJ/mol) | kind |
|---|---|---|---|
| CC1=C[C@@H](N=N)[C@@H]2C[C@]12C | 303 | +64 |  |

---

# CC1C=[O+][B-](C)(CO)C1

| product | barrier (kJ/mol) | reaction energy (kJ/mol) | kind |
|---|---|---|---|
| CCB1C[C@@H](C)[C@H](O)O1 | 156 | -168 |  |
| CB1COC(C(C)C)O1 | 178 | -136 |  |
| C=CCCOB(C)CO | 259 | -37 |  |
| CCC[B-]1(C)COC=[O+]1 | 270 | -49 |  |
| CCCB(C)CO.[C-]#[O+] | 372 | +49 | loss of carbon monoxide |

Friday, September 9, 2022

Differences, disputations and dialogue!

WORD 2day: Saturday, 23rd week in Ordinary time

September 10, 2022: 1 Corinthians 10:4-23; Luke 6: 43-49

We live in a world of pluralism today. Not just India, or countries like that, but almost every one, all over the world lives in a context and a culture of pluralism. Everyone finds one's neighbour different, different in his or her creed or convictions or value systems. In such a situation, what should be a true Christian disposition? Can it be one of disputation, debate or delirious defence? The result would range from a kind of disrespectful cynicism to a hateful dissent. Are those fruits proper to a tree that is Christian? How can anything be its fruit other than love:  for by this they will know that you are my disciples, if you have love for each other.

If so, what would be the right disposition? Compromise? Relativism? An anything-is-ok mentality? No! Never!, says St.Paul in today's first reading. Between Controversies and Compromise, there is something called Comprehension. That, and that alone, is the need of the hour today. An attitude of mature Dialogue. 

What is the use of talking so much of God as love and of Christ's teachings of a forgiving and forbearing love, if we dont begin to live it? Will we not be foolish builders, building our beach side castles? Let us form ourselves into solid bulidings of enduring love and never failing faith, that we may teach the whole world, the lifestyle of true love.

"Trained" to be Apostles

WORD 2day: Friday, 23rd week in Ordinary time

September 9, 2022: I Corinthians 9:16-19, 22b -27; Luke 6: 39-42.

The Word today insists on the need to be trained, in being an apostle. An apostle we are, each of us by virtue of our baptism. That call is not merely a privillege, it is an obligation, a duty and a demand placed on me. Considering it merely a matter to boast about leads to some unfortunate developments within the faith community, situations such as infights, ego clashes, jealousy, clericalism and unchristian 'politricks'. 

The Gospel calls these practices: blind leading the blind and both into the pit! Neither you know what it means to be a Christian, nor do you allow those who aspire to really understand what it takes to be a Christian; in living wrong values you bring judgement upon yourself and in the counter witness that you give you make people go away from the Word and Lord, rather than bringing them closer to Christ experience. Instead, taking the call seriously - the call to be a Christian, the call to be an apostle - leads one to a fuller realisation of the gift that it is and at the same time of the demands that it places. 

One of the important demands that comes up is, to be trained! Both St.Paul and Jesus, today speak of this training. It would consist of fundamentally three things: humble acceptance of the call to be an apostle; attentive listening to the Word that comes to us; and diligent practice of the Word that is heard. Falling short of these three steps would make us either arrogant bigwigs or pretentious bullies but never trained disciples. 

The need to be trained is in simple terms, growing grow gradually into the image of the Master who has chosen us, called us and sent us!